Monday, September 21, 2009

Story of Stuff

I will use this picture in the my environment class when we do a unit on the power of consumerism. My instructions to the students might go something like this:

  • Look at the picture and what immediately comes to mind.
  • Look at the items, are they similar?
  • What the deal with the shopping cart and the trash can?
  • Can you think of items you bought that are now in the trash?
  • Is this type of behavior sustainable?
  • What are the impacts? - Depleting resources, more waste, consumer society, etc
  • Are you are part of the problem or solution?
  • What can you do to move towards the side of 'solution'?
I would follow up by showing the whole movie (taster below). I also have a follow up activity that tracks how much they consume/use in a day and how far it travels.

How has the course changed my teaching plans?

I've certainly been open to a a whole new world, but it's been difficult to embrace it all and find the time and place to use each new part. However, my classes now use a few new devices that I didn't use in the past, such as:

  1. Wiki: In Environmental Stewardship class we developed a wiki page and focused on making a difference. In one section, each student made a list of 25 changes they made to help the earth. As well, the class worked in groups to make a site for Caring Tourists in Thailand.
  2. Panthernet: I have just recently dabbled in this one. I find it a little confusing and messy, but I like what can be done with it. We have used it for PE a little in the past. However, now several PE units will have quizzes and other assignments posted there. Not to mention, I have totally revamped the Environmental Stewardship Course and soon it will all be on Panthernet.
  3. Google Docs for the PE dept: This tool is very valuable and I see much more potential with it then what I have used thus far. However, our PE dept used it to help improve our PE curriculum. Through using it we listed what we liked, didn't like, what we wanted to see in the future of our program, etc. As more of the dept added to the list we were able to record what was needed. From there we also used Google Docs to collaboratively work on the Scope and Sequence.
  4. Google Docs for PE fitness testing: One very valuable help this year has been the introduction of google docs in recording fitness results and analyzing results sooner. In the past fitness testing often ended for the students after the physical part of the test, but continued for the teacher as we crunched numbers to come up with a grade. A lot of work, not to mention paperwork, for very little feedback to the students. As well, this feedback was not given in a timely manner. With Google Docs we have the students record their scores and immediately analyze where they are and reflect on what needs to be done. This not only eliminates loads of paperwork but also saves valuable work time and most importantly is meaningful to the students. In the end we also end up with usable data that can be used to improve the program.
  5. Blogs: When we get to the multi-cultural unit, students will not only research and teach a folk activity from their culture, but they will post it on their blog for the world to see. We are also looking to do this in collaboration with another school in a different part of the world.

How many lines further down contain "C1NN"?

=====
Calculated relative energies of isomers, kcal/mol (gas phase, no zero-point energy; best shapes found; from a machine-learned potential, ±0.6 kcal/mol)

C=C(C(=O)Cl)C(C)C  0
C/C=C(\CCl)C(C)=O  4
CC(C)=C(C=O)CCl  8
CC(C)C(=C=O)CCl  12
C[C@H]1C[C@]1(C=O)CCl  16
CC1CC(O)=C1CCl  21

---

CN(O)C(C)(C)C=O  0
CN1OC(O)C1(C)C  8
C[NH+]([O-])C(C)(C)C=O  16

---

CC1=C(C)[SiH2]C(C)(C)C1  0
C[C@H]1[SiH2][C@@]2(C)C[C@]1(C)C2  12
C=C=C(C)CC(C)(C)[SiH3]  39

---

C[Se][C@H]1CC(=O)O[C@@H]1C  0
C[Se][C@H]1CC(=O)O[C@H]1C  1
C[Se]C1CCOC(=O)C1  6
C=CC(CC(=O)O)[Se]C  10
C[Se][C@H]1C=C(O)O[C@@H]1C  22
C=C(O)OC/C=C/[Se]C  45

---

CCCCC/C(CN)=N/C  0
CCC(CC)=C(CN)NC  3
CC[C@H]1CC[C@@]1(CN)NC  7

---

C[Se]C/C=C\O  0
C=CC(O)[Se]C  4
C[Se][C@H]1C[C@@H]1O  12

---

CCCB(C)C  0
CBCCCC  12
CBC(C)CC  12

---

N/C(C=S)=C(\O)CO  0
NC(=C/S)/C(O)=C/O  4
N=C1[CH-][SH+]C(O)C1O  35

---

C=C/C(Cc1cccs1)=[NH+]/O  0
C=C/C(Cc1cccs1)=N/[OH2+]  25
C=C/C(Cc1ccc[sH+]1)=N/O  28

---

C/C=C1/C(=N)N1C  0
C/C=C1\C(=N)N1C  0
CC=C=C1NN1C  31
CC=C=[C-]/[NH+]=N\C  37
CC=C=C1[N-][NH+]1C  50

* * *

Computed reactions, easiest found (gas phase, no zero-point energy; relative to separate molecules; products apart, ions in contact)

Start: C/C(CCl)=N\[OH2+]

| product | reaction energy (kcal/mol) | barrier (kcal/mol) |
|---|---|---|
| CC#[N+]CCl.O | -48.3 ± 0.4 | 5.7 ± 0.4 |
| C/C(CCl)=[NH+]\O | -29.0 ± 0.4 | 33.5 ± 0.4 |
| C=C(C)N=[OH+].Cl | 12.9 ± 0.4 | 49.7 ± 0.5 |

Start: NC1=C(O)NN1.S=C1CSC1S

| product | reaction energy (kcal/mol) | barrier (kcal/mol) |
|---|---|---|
| N=C1NN[C@@]1(O)[C@]1(S)CS[C@H]1S | -40.6 ± 0.9 | 5.2 ± 0.9 |
| OC1=C(NC(=S)CSCS)NN1 | -35.4 ± 0.9 | 49.8 ± 0.9 |
| OC1=C(N[C@@]2([S-])CS[C@@H]2S)[NH2+]N1 | 9.9 ± 1.0 | 67.3 ± 0.9 |

Start: C[C@@H](F)C[C@](C)(O)CN

| product | reaction energy (kcal/mol) | barrier (kcal/mol) |
|---|---|---|
| C=CC.CC(=O)CN.F | 27.2 ± 0.6 | 54.6 ± 0.6 |
| C/C=C/C(C)(O)CN.F | 15.4 ± 0.7 | 59.7 ± 0.6 |
| C=C(CN)CC(C)F.O | 17.0 ± 0.6 | 68.9 ± 0.6 |
| C/C(=C\C(C)F)CN.O | 16.8 ± 0.6 | 72.5 ± 0.6 |
| C/C(=C\N)CC(C)F.O | 10.8 ± 0.6 | 72.7 ± 0.6 |
| CC(=O)CC(C)F.CN | 12.8 ± 0.6 | 95.8 ± 0.6 |

Start: C=C(O)NCN.C=C=C=NSN

| product | reaction energy (kcal/mol) | barrier (kcal/mol) |
|---|---|---|
| C=C([C]NSN)CC(=O)NCN | -31.3 ± 0.9 | 16.6 ± 0.8 |
| C=C/C(CC(=O)NCN)=N\SN | -70.2 ± 0.8 | 20.2 ± 0.8 |
=====

2